Input.
+++
Computed reactions and their energies (gas phase, electronic energies; products in contact; ±0.4 kcal/mol)

[OH+]=[CH:1][C:2](F)(F)[F:3] → O[CH:1]([C+:2](F)F)[F:3] ([1,2] shift of a group): broken C2–F3; formed C1–F3; reaction energy 20.1 kcal/mol

[OH+]=[CH:1][C:2](F)(F)[F:3] → [FH:3].[OH+]=[C:1]=[C:2](F)F (loss of hydrogen fluoride): broken C1–H4, C2–F3; formed F3–H4; reaction energy 50.5 kcal/mol

FC(F)(F)[CH:1]=[OH+:2] → FC(F)(F)[C:1]#[O+:2].[H:3][H:4] (loss of hydrogen): broken C1–H3, O2–H4; formed H3–H4; reaction energy 36.4 kcal/mol
+++

To do.
Copy the lines before this exactly.

Result.
Computed reactions and their energies (gas phase, electronic energies; products in contact; ±0.4 kcal/mol)

[OH+]=[CH:1][C:2](F)(F)[F:3] → O[CH:1]([C+:2](F)F)[F:3] ([1,2] shift of a group): broken C2–F3; formed C1–F3; reaction energy 20.1 kcal/mol

[OH+]=[CH:1][C:2](F)(F)[F:3] → [FH:3].[OH+]=[C:1]=[C:2](F)F (loss of hydrogen fluoride): broken C1–H4, C2–F3; formed F3–H4; reaction energy 50.5 kcal/mol

FC(F)(F)[CH:1]=[OH+:2] → FC(F)(F)[C:1]#[O+:2].[H:3][H:4] (loss of hydrogen): broken C1–H3, O2–H4; formed H3–H4; reaction energy 36.4 kcal/mol

European Polymer Journal. 1970, Vol. 6, 7P- I553-1558. Pergamon Press. Printed in England.
THE SOLUTION VISCOSITY OF POLYBENZYLS DEREK B. V. PARKER a n d J. BARRY MYERS Department of Polymer Science and Technology, Brunel University, London, W.3, EnNand
( Recei~'ed 18 February 1970) Abstract--The viscosities of solutions of polybenzyls have been studied according to the view that polybenzyl molecules are highly branched and roughly spherical in shape. A relation between molecular weight and solution viscosity is suggested for these and similar polymers, based on Happel's theory of the viscosity of suspensions of r i n d spheres.
EVER since the early work of Bezzi, cl) attempts have been made to determine, or at least to compare, the molecular weights of samples of polybenzyl by solution ~iscosity methods. However, there is no agreement as to how the viscosity data for the polymer are to be converted into values of molecular weight. There are at least two factors which render the conventional Mark-Houwink treatment inapplicable to polybenzyls. First, these polymers are highly branched, being more or less globular in shape, and quite unlike the flexible chains for which the Mark-Houwink equation was given theoretical justification. The degree of branching and the relative stiffness of the chains probably render the correction for branching due to Zimm and Stockmaye¢ 2~ inapplicable. Second, the soluble polybenzyls are always low polymers with molecular weights rarely exceeding 5000. Thus solutions of relatively high concentration must be used to obtain accurate values of viscosity number. It was therefore considered that one of the theories applying to the viscosity of suspensions of spheres might be applicable to solutions of polybenzyls. The classical theo~' is that due to Einstein/3~ as developed by Simha, Guth, Gold, Vand and others. (4~ This treatment produces relationship of the type: ~?, = I -- A~p '-- Bq) 2 ~- Ctp 3 -~- . . . . . . . where ~o is the volume fraction of the suspended spheres. The constant A is almost universally given the value of 2.5, but there is much less agreement on the value of the coefficient of q~-'. Quoted values range from 7.349 (~¢~ to 16.4. (~a~ Little consideration has been given to the coefficients of higher powers of ~o. The relationship may be written as: ~sp
-- A
-E B q o - S
and if, by analogy with the usual Mark-Houwink procedure, V,p/cpis plotted against % whatever the slope of the curve may be, the intercept should be 2.5. Another treatment of the problem is due to Happel cs~ who derived the equation: 72, = 1 -4:- 5.5 g~ where g is a function of ~o which varies only slowly with cp at low values but which increases more rapidly for higher volume fractions. As ~p --> 0, g --~ 1, hence if ~p/~ is 1553
plotted against 9~, the intercept is 5-5, while the slope is initially ve~" low. The function g is such that log -q~ is virtually linear with ~ up to the point where ~ = 0.3. Other theories have been put forward which also relate log ~, with 9~. These various treatments have been reviewed briefly. (6~ They all appear to agree on one important particular, viz. that the viscosity o f suspensions of spheres, while dependent on the total volume fraction of the particles, is independent of their diameter. If polybenzyl molecules were quite rigid, therefore, it would be expected that the viscosity of their solutions would be independent of their molecular weight. Previously published results (~ do not confirm this. There are indications that the viscosity of suspensions o f spheres is dependent on particle size distribution, especially at high volume fractions; there is reason to believe that the polybenzyls usually have a narrow distribution o f molecular weights.
EXPERIMENTAL Samples of polybenzyl were prepared by the action of stannic chloride on benzyl chloride as described by Valentine and Winter. ctb~ As indicated by Parker et al., ~°~ polybenz).Is with molecular weights greater than about 3000 can only be obtained by the use of large proportions of Lewis acid catalyst. Four samples were prepared, and these were purified by precipitation from dioxane. Impurities of low molecular weight were removed by heating in v a c u o for 10 hr at 150°. The molecular weights of the samples were determined by vapour pressure "osmometry" using a Mechrolab instrument, with benzene as solvent and anthracene as standard.
g~ C tC-E N o
> ~..~"~'~"
~ l o p p e l
0 05
0 I0
Volume fraction,
FIG. 1. Plot of viscosity number vs. volume fraction for four samples of polybenzyl. The Happel function is similarly plotted.
The Solution Viscosity of Polybenzyls
Solutions (concentrations ranging from 10 to 150 kg m-3) of the polybenzyl samples were made in toluene, and the viscosity ratios were determined for each, using a suspended level capillaw viscometer, at 2Y, 3Y, and 45:. The density of each solution was also compared with that of toluene, in order that the volume fraction of polybenzyl could be determined tbr each solution. RESULTS The results for viscosity determinations at 25: are displayed graphically in two ways. Figure 1 shows ~sp/P against % while Fig. 2 is a plot o f log to ('0/'70) against ~. On both charts, the curve representing the Happel relationship is also plotted. The molecular weights o f the samples, as determined by the vapour pressure osmometer, are recorded in Table 1. TABLE
Happel function
2- 06
Mean slope of log (,7/~1o):6curve "Expansion factor", i.e. ratio of mean slope for polymer samples to that for Happel function Molecular weight of polymer samples
2" 56
.2 2
E x:: z
g o
0 i0
3' 68
o u
'3 -:
Polymer sample II III
Volume froction,
FIG. 2. Plot of logarithm of viscosity ratio vs. volume fraction for four samples of polybenz3"l. The Happel function is similarly plotted.
The effect of temperature variation on ~7, was very small. Over the range studied (25°-45 °) the variation was substantially linear; for all four polymers the change in '7, for a solution of concentration 50 kg m -3 was approximately --0- 15 per cent per degree rise in temperature. DISCUSSION Reference to Fig. 1 shows that when dealing with the polybenzyls with very, low molecular weights, experimental error is of such magnitude that extrapolation to 9~ --> 0 is difficult. This difficulty is exacerbated by the fact that in the equation: ~7~_.£= A '-- Bqv ~- C~-" -+- . . . . q~ the coefficients of powers of q~above unity are not negligible, i.e. the lines are far from straight. It is of interest to note that the intercepts all have values slightly in excess of 5.5 which is that for the Happel function. This may be expressed as:
4~ w3
V, -- 1 ~o
10 - - Ti_t~84,2/3
10(1 -- ~v1°'3) -- 25cp(1 -- ~ / 3 )
and the curve representing this has also been plotted against ~oin Fig. I. (It is of interest that this curve has a minimum of 5.44 at about ~o= 0.009.) The experimental curves shown in Fig. 1 are all above the Happel curve, and exhibit greater curvature. They may be regarded as comprising a family which tends towards the Happel curve as the molecular weight tends to zero. The values of the intercepts as q0 --> 0 are, however, uncertain, and differ relatively slightly with molecular weight. In Fig. 2, the Happel function is plotted as loglo r/, against ~. This is a line through the origin with only very slight curvature. The experimental results also produce points lying on a family of nearly straight lines passing through the oriNn. The slopes of these curves increase with molecular weight, the Happel curve forming a limit as molecular weight tends to zero.
~ /
oo ._~
I-5 --
x '"
I jl 1 1 i0 ~
[ I000
J I 2000
I 3000
! 4000
i 5000
~ bS,S
F[o. 3. Plot of "Expansion factor" vs. molecular weight of polybertzyis.
The Solution Viscosity of Polybenzyls
Table 1 contains values of an "Expansion factor", i.e. the ratio of the mean slopes of the experimental curves of Fig. 2 to the slope of the Happel curve. These ratios are plotted against molecular weights in Fig. 3. It will be noted that the points lie on a smooth curve, and, though the relationship is not quite linear, the curve could be used to determine molecular weights from viscosity data. It should be noted that Fig. 2 is plotted using apparent volume fraction as abscissa. In fact, as the apparent solute density of polybenzyl in toluene does not vary appreciably with molecular weight, it would suffi.ce to plot log ,/, against concentration. The advantage of this procedure over any based on the limiting viscosity number is that the curve of log rlr against 9~is substantially linear up to quite high values of volume fraction, and hence the slope of the mean straight line is not greatly affected by inaccuracies in the viscosity determinations at low concentrations. This is in contrast with the curves of viscosity number against 9~, where values obtained at high volume fractions are virtually without effect on the accuracy of the extrapolation to limiting viscosity number. As has been pointed out, if the molecules of polymer were rigid spheres, molecular weight would not be expected to influence solution viscosity. The tact that, for polybenzyls, viscosity is not independent of molecular weight must imply that, when surrounded by a good solvent, the polymer molecule is able to expand by bond rotation so that its effective boundary is greater in extent than when the polymer is in the glassy state. Some molecules of solvent will be immobilized in the interstices of the polymer molecule. Study of a diagram of polybenzyl such as that published (v~ makes it clear that such expansion is possible, and evidently the proportional expansion increases as the size of the molecule increases, since our experimental "Exansion factor" increases with molecular weight. It is perhaps significant that the variation of viscosity ratio with temperature is very slight and negative. This would be expected if the molecule is composed of numerous branches which are fully extended except for slight shortening caused by thermal motion. It is possible that this method of treatment of viscosity data may be applicable to other polymers which are highly branched and therefore approximately globular in shape. However, it must be noted that the shape of the curve in Fig. 3 will depend very much on the polymer concerned, since the magnitude of the "Expansion factor" clearly depends on the details of molecular structure.
REFERENCES (1) (a) S. Bezzi, Gazz. chim. ital. 66, 491 (1936). (b) L. Valentine and R. W. Winter, J. chem. Soc. 4768 (1956). (c) D. B. V. Parker, W. G. Davies and K. D. South, J. chem. Soc. (B), 471 (1967). (2) B. H. Zimm and W. H. Stockmayer, J. chem. Phys. 17, 1301 (I949). (3) A. Einstein, Ann. Phys. 19, 289 (1906). (4) (a) E. Guth and R. Simha, Kolloidzeitschrift 74, 266 (1936). (b) E. Guth and O. Gold, Phys. Ret'. 53, 322 (1939). (c) V. Vand, .i". phys. Coll. Chem. 52, 277 (1948). (d) E. Guth, Rubb. Chem. Technol. 23, 635 (1950). (e) R. Sirnha, J. appl. Phys. 23, 1020 (1952). (5) J. Happel, J. appl. Phys. 28, 1288 (1957). (6) F. Horsfall, The t'iscosity of suspensions of rigid spheres, R.A.P.R.A. Research Report No. 175 (1969). (7) D. B. V. Parker, Europ. Polym. J. 5, 93 (1969).
R~sum~--Les viscosit~s de solutions de polybenzyles ont ~t6 6tudi~es en tenant compte de ce que les mol6cules de polybenzyle sont fortement ramifi6es et sensiblement sph~riques. Pour ces polym6rs et ceux qui leurs sont semblabtes, on propose une relation entre la masse mol6culaire et la viscosit6 de la solution, bas8e sur la theorie de Happel sur la viscosit6 des suspensions de spheres rigides.
Sommario---Si ~ studiata la viscosita di soluzioni di polibenzili, dal punto di vista che le molecole di polibenzile sono molto ramificate e di forma approssimativamente sferica. Per questi e simili polimeri, si avanza una teoria per cui esiste una relazione tra peso molecolare e viscosit5, di soluzione, basata sulla teoria di Happel circa la viscositb, di sospensioni di sfere rigide. Zusammenfassung--Die Viskosit~.ten der L{Ssungen yon Polybenzylen warden untersucht im Hinblick darauf, dab Polybenzylmolekfile hoch verzweigt sind und etwa Kugelgestalt besitzen. F/Jr diese und ~ihnliche Polymere wird eine Beziehung zwischen Molekulargewicht und .L6sungs~iskosit~.t vorgeschlagen, die auf der Theorie von Happel tiber die Viskositat yon Suspensionen starrer Kugeln basiert.